Students may have noticed black sensors being installed on various buildings around campus. What they might not know is that these sensors mark the coming of a new keycard system.
Out with the Old
The University of Redlands operates with physical keys. Each student that lives on campus has at least two: one for their dorm building and one for their room. Public Safety is in charge of opening and closing campus buildings, which usually remain open from 8 a.m. to 5 p.m., according to the university website.
It’s a system that’s “antiquated,” said Chief of Public Safety Tony Gorrell. Maintaining a campus that uses physical keys for all its doors “becomes problematic and expensive,” Chief Gorrell added. Whenever keys are lost, the doors have to be rekeyed, an expensive process according to Gorrell. He estimated that the average cost to rekey a room, involving calling a locksmith to change the core of the lock, is $275 for a double. Gorrell also said that an interior room key is $27. If 1000 students choose to live on campus in a given academic year, that’s $27,000 spent only on interior room keys.
But that isn’t the biggest issue with the current system: safety is even more important than cost.
Since most buildings on campus remain unlocked throughout the day, anyone can access them. This lack of control and security poses a threat to students and faculty alike.
Facing concerns as prominent as cost and safety, the university jumped to action.
In with the New
With a budget of $1.5 million and the involvement of various departments across the campus, the University of Redlands is finally making the transition from physical keys to keycards, Chief Information Officer Steve Garcia shared.
It’s a big change that will impact campus security. Exterior doors will remain locked, only unlocking when a card that has access to the building is scanned by the adjacent sensor. That means every key will have a unique programming based on various factors.
“What we’d like to do is tailor each card’s access schedule and access locations to the person. We’re still in discussions on how to effectively do that,” Garcia commented. “If a music student, for instance, has been authorized to be in one of the music buildings at 3 o’clock in the morning, it’d be nice if we could just authorize that on the card rather than having to involve Public Safety.”
While most doors will be accessible via keycard, that doesn’t eliminate Public Safety’s role in securing and unlocking buildings.
“The idea is that Public Safety will still be available to help folks get into secure buildings, but ideally those calls would drop pretty dramatically,” Garcia stated.
That won’t be the only remnant of the old system, though. Physical keys will still unlock doors on campus, even those with keycard sensors. In fact, the university is not completely phasing physical keys out. Individual dorm rooms will not be accessed by keycard, but rather by the physical keys the school has been using.
“The cost of doing individual doors is pretty steep, and it would have to be carefully considered. But at present, that’s not part of this project; [it’s] focused specifically on exterior doors of buildings on campus.” Garcia explained.
The Safety Points
There are some main safety points to note with the transition to a keycard system, as shared by Garcia.
1. Only those who need access will be able to get into buildings.
2. All doors can still be opened with a key in case of a power failure or a technological malfunction with the sensors.
3. Keycards can be deactivated remotely, so immediately after an employee or student leaves the institution, their access can be revoked.
Unrelated to the text above, a table of results:
+++
Calculated reactions, lowest barriers found (gas phase, no zero-point energy; relative to separate molecules)

{"reactant": "NNC(=O)S.OP1CCC1=S", "reactions_kcal_mol": [{"product": "NNC(=O)SP(O)CCC=S", "reaction_energy": -29, "barrier": 39, "error": 2}, {"product": "[O-]/C(S)=N\\[NH2+]P(O)CCC=S", "reaction_energy": -11, "barrier": 48, "error": 1}]}


Isomers, calculated energies in kcal/mol (gas phase, no zero-point energy; best shapes found; machine-learned potential, ±0.5 kcal/mol)

| isomer | energy |
|---|---|
| C[C@]1(F)OC[C@H]1Br | 0.0 |
| C[C@H]1CO[C@]1(F)Br | 1.6 |
| C/C(CO)=C(/F)Br | 5.0 |


Isomers, calculated energies in kJ/mol (gas phase, electronic energies; best shapes found; from a machine-learned potential, ±3 kJ/mol)

CNC1CCN=C(C)C1=O < CC(=N)N(C)CCC=C=O < CN1CC[C@H]2N[C@]1(C)C2=O < CNCCC1N=C(C)C1=O < CN1CC[C@H]2N3[C@]1(C)[C@@]23O < C=NCCC1NC(C)=C1O < C=CN(C)C1(C)NC=C1O < CN1CC[C-]2[NH+]3C2(O)C13C
0, 51, 69, 93, 160, 166, 192, 358

CN[C@H]1SCO[C@@H]1Cl < CN/C(=C\Cl)SCO < C/N=C/C(Cl)OCS < CN/C=C(\Cl)OCS < C[NH2+]C1SCO[C-]1Cl
0, 36, 57, 79, 245

CC/C(C(C)=O)=C(\C)N < CC(=O)C1(C(C)N)CC1 < C=C/C(=C(/C)O)C(C)N < C=C(O)C1(C(C)N)CC1
0, 78, 108, 137

C[C@H]1[C@H]2CC(=O)P[C@@H]1CN2 < CC1=CC[C@]2(O)NC[C@H]1P2 < CC1=CCC(=O)PC1CN ≈ CC1=C(CN)PC(=O)CC1 < C[C@H]1[C@H](CN)P2C(=O)C[C@@H]12 < C/C=C(/C)C(CN)P=C=O < CC(=C/CC(O)=P)/C=C/N
0, 17, 30, 30, 73, 74, 113

CC(=O)C1(F)S/C1=C/F < CC(=O)C(F)(S)C#CF < CC1(S)OC(F)=C=C1F < C[C@]1(O)S[C@@]1(F)C#CF
0, 102, 108, 123

O=C1CC2COS(=O)C2(F)O1 < O=C1C[C@H]2COOS[C@@]2(F)O1 < O=C(F)CC1COOSC1=O < OC1=C[C@H]2COOS[C@@]2(F)O1
0, 238, 245, 342

CC1=C[SiH](O)C=C1O < CC1=C(O)[C@H]2[C@@H]1[Si@@H]2O < C[C@H]1C(O)=C[C@@H]1[Si-]=[OH+]
0, 194, 203

CO[C@H]1C[C@@H](S)[C@H](F)CS1 < CO/C=C/[C@@H](S)[C@H](F)CS < CO[C@@H](C)SC[C@@H](F)C=S < COCC[C@@H](S)[C@H](F)C=S
0, 85, 92, 98

N#CCc1cc(=O)cco1 < N#CC=C=CC(=O)/C=C\O < N#C/C=C1\OC[C@H]2C(=O)[C@@H]12 < O=c1ccoc(C2C=N2)c1 < N#CCC1=C=C(O)C=CO1
0, 117, 164, 169, 181

CC(=O)c1cc(=O)cco1 < O=CCc1cc(=O)cco1 < O=C/C=C1\CC(=O)C=CO1 < O=c1ccoc(C2CO2)c1
0, 22, 59, 115
+++
4. In the case of an emergency, all armed doors can be locked remotely by Public Safety.
5. Only exterior doors will have keycard access; all interior doors will be unlocked with a physical key
In many ways, the keycard system is expected to make the University of Redlands a safer campus, both in everyday life and in an emergency.
The Keycard Specifics
What will these keys look like? Garcia shared they will be a physical ID card with a student’s name, photo, and identification barcode.
Although that may not be the case in the future — Garcia hinted at the possibility of a digital keycard using phones’ NFC (Near-field Communication), a feature that allows phones to make credit card transactions and connect to Bluetooth devices.
“That’s in the future. Step one is rolling out the keycards,” he asserted.
Garcia shared that the cards will likely “be a blunt instrument” when they are first released, but that eventually they will be refined and calibrated to each student and employee. In other words, the keycard may have limited capabilities when students first receive it.
In the case that a card is lost, the financial consequences are expected to be significantly reduced.
“I’m imagining we’ll end up somewhere less than twenty bucks,” Garcia estimated. That is a massive drop from the $250 charge for a lost key that was in place this year. As is the case with physical keys on campus, Garcia shared, the first card will be free, but each additional one will have a fee.
The keycard system won’t stop at students and employees, it’s going to extend to visitors too.
“The idea would be that if someone shows up on campus and needs access to certain areas, cards can be quickly programmed and given to that person. Then they turn it back in when they leave so it can be reused,” Garcia shared.
The Three Phase Plan
The transition to keycards is a multi-phase plan, as explained by Garica.
Phase One: Install the keycard sensors.
The installation of the sensors is in progress. “Over the summer we’ll be doing the testing and integrating the software system that manages all those doors with our student information system and our human resources system,” Garcia said.
Phase Two: Launch the keycards.
Despite the sensors being installed this semester, the keycards will not be cycled into use until the fall semester of 2024 at the earliest, Garcia shared. “With projects of this size and complexity, there’s always things that can happen, but we’re pretty confident that we’re going to meet that goal,” he stated.
Phase Three: True One
Transitioning to keycards is only the first step of the university’s master plan. “Eventually we would like to transition the university to a True One card system,” Garcia said.
What’s a “True One” system?
Transact, a company Garcia said the university is communicating with regarding the True One plan, states it is “contactless campus-wide access with one card.” Payments, buildings and services alike will all be integrated into one common system that can be accessed by a mobile device or a physical card. Garcia added that it would potentially work for food and laundry service, and even the campus bookstore.
Lingering Questions
Unrelated to the piece above, simulation data:
+++
Loss of hydrogen chloride: 10 computed examples (gas phase, electronic energies; products apart; closed-shell steps only; from a machine-learned potential, ±0.02 eV)

barrier, reaction energy in eV
CSC[C@](N)(Cl)[C@H](F)SC → CSCC(=N)C(F)SC.Cl: 1.02, 0.68
CN[C@H]1SCO[C@@H]1Cl → CNC1=COCS1.Cl: 2.01, 0.96
C[C@H]1O[C@@H](Cl)[C@]1(N)Cl → C[C@H]1O[C@@H](Cl)C1=N.Cl: 1.39, 0.76
C=C(C)/C(Cl)=N/N → C=C(C)[C]N=N.Cl: 1.74, 2.01
C/C=C\[C@H](Cl)[C@H](C)O → C/C=C\C=C(/C)O.Cl: 2.23, 0.52
C=C=C(CC)C1(Cl)CCN1 → C#C/C(CC)=C1\CCN1.Cl: 1.03, 0.67
C=C=C(F)C1(Cl)CO1 → C#C/C(F)=C1\CO1.Cl: 2.25, 1.15
CSC[C@](N)(Cl)[C@H](F)SC → CSC/C(N)=C(/F)SC.Cl: 2.95, 0.72
N/C=C(\[SiH3])CCl → C=C([SiH3])C=N.Cl: 1.46, 0.67
CC(C)=C(Cl)C(C)(F)Cl → C=C(F)C(Cl)=C(C)C.Cl: 1.97, 0.77
+++
As the campus begins its transition to keycards, there remain some unanswered questions that could impact students, employees and visitors alike.
- Will community spaces such as The Table at Irvine Commons and The Launch remain unlocked, or will they be accessible only by keycards?
- How could a total campus lockdown affect students who are not secure inside a building?
- How will building access and hours be determined?
- What negative impacts may arise regarding students accessing buildings they need to?
- Will individual rooms eventually be transitioned to a keycard system?
These are all questions that will hopefully be answered in the coming months as the university gets closer to switching to this new system.
“We’re going to try and be more transparent about what that schedule looks like so people know what to expect,” Garcia said.
One thing is for certain though, despite questions or doubts: the keycard system was chosen with safety in mind.
“There’s no comparison. It’s so much safer,” said Chief Gorrell.
Students and employees alike will soon be able to see for themselves how the keycard system will impact campus life. It’s out with the old and in with the new.
Madelyn Olsen is a second-year student majoring in Saxophone Performance and is the current Editor-in-Chief of The Redlands Bulldog. She loves writing, making music, and taking care of her chickens in her free time.